Digital transformations, or large software projects have a reputation for exceeding their original budgets and schedules. It turns out that they are almost never early and nearly always late. A new study on project failures looks at a new set of projects data from a statistical perspective.
It is essential to work proactively to reduce the factors that will cause a project to go over budget and overschedule.
One of the biggest risks on large digital transformations is with requirements. Requirements clarity, consistency and volatility are all risks that require pro-active management and here’s and graphic to illustrate why:

A team working on a very large government digital transformation who are responsible for cost estimation chose to use ScopeMaster to analyse and size the requirements. They were delighted and amazed with the results. Their goal was used to automate the sizing in COSMIC Function Points in order to generate a reliable cost estimate. Not only did ScopeMaster estimate the likely functional size (and hence cost) but it also exposed defects in the requirements, one of the biggest digital transformation risks.
The digital transformation programme is divided into several projects. The first phase of the first project consisted of over 2300 requirements.
The project is an HR package implementation that requires complex legal rules being embedded into the behaviour of the software. The software is mostly a package implementation with modest amounts of custom coding. There are hundreds of pages of business rules (legal documents) to be implemented. Each business rule affects many citizens, potentially hundreds of thousands being affected by each rule. It was established that a mistake in a requirement that incorrectly implements a rule, is likely to cost at least $100k with consequential costs. Some rules, if implemented incorrectly could lead to costs of many millions. Any defect exposed to the users would cost a minimum of $100k.
ScopeMaster analysed 2300 of the requirements (in under 1 hour) and exposed an over 3000 requirements defects. It also estimated the functional size of the project. In this ongoing case study digital transformation use of ScopeMaster, the exposure of the number and specifics of the defects is both valuable and timely.
The Risk Exposed
ScopeMaster found over 3000 legitimate defects in 2300 requirements. What does this tell us and how can we use this information to help the digital transformation project succeed?
We previously established that each defect will lead to an incorrectly applied business rule, which is likely to incur at least $100k of total cost. It might be reasonable to assume that most of these defects will be found and fixed anyway before release, 85% is a reasonable assumption based on the typical test-only and risk-based testing approaches. That leaves 450 defects that would go live, with a minimum consequential cost of $45,000,000.
Another way of looking at this risk is to consider the risk of cost overrun. We will assume that the average implementation cost per COSMIC function point (CFP) is $1000. Although normally the cost per CFP would be lower for a package implementation (circa $200/CFP), the costs are usually higher in the government context AND the complex nature of the legal rules that are being encoded may require costly legal expertise to review each one.
The cost of implementing a requirement correctly is $1000/CFP. If the requirements errors are not fixed, Each requirement will be need to be implemented twice, once incorrectly and then correctly. Software rework is less efficient than “getting it right first time”, usually productivity drops by 50%. So the reworked cost is $1500/CFP added to the initial cost of building it wrong in the first place $1000/CFP, gives us a total cost of $2500/CFP – or a budget overrun of 150%. In other words, if these requirements problems are not fixed prior to coding, there is a risk that the project will cost 2.5x its initial estimate. As we can be certain that these defects will cause the increased rework cost, this is not a project risk but an issue.
The likely functional size (as estimated by ScopeMaster) of the 2300 requirements in the digital transformation project is about 20,000 CFP.
By fixing the requirements quality and avoiding the rework, we can avoid the extra development cost of $30m (1500 x 20,000). The work required to fix the requirements before coding (using ScopeMaster) would be about $300-500k (licensing and effort). For less than $0.5m, the project can avoid a nearly certain $30m cost overun.
The project is ongoing and the concern about requirements quality remains in active discussion across the team. We are very proud that ScopeMaster has been able to expose this risk before coding even starts so that it can be mitigated. The saving to the government in question as a result of mitigating this risk exceeds $30m.

Give each line further down that contains "CSC".

____________
Easiest reactions found, calculated (gas phase, no zero-point energy; products apart; machine-learned potential, ±0.5 kcal/mol)

Reactions of C/N=C(\C)CSC

| product | barrier (kcal/mol) | reaction energy (kcal/mol) |
|---|---|---|
| C=C(C)NC.C=S | 39.9 | 29.0 |
| CN/C(C)=C/SC | 59.7 | 2.1 |
____________

Reactions of C/N=C(\C)CSC